The Jolt: Sean Hannity urges followers to deluge Brian Kemp over U.S. Senate choice

Source: Fox News

Source: Fox News

Fox News opinion personality Sean Hannity has taken on the role of lead naysayer when it comes to Gov. Brian Kemp's decision to tap finance executive Kelly Loeffler to replace Johnny Isakson in the U.S. Senate.

As news of the appointment hardened on Monday, Hannity -- speaking from his daily perch on WSB Radio -- accused the Republican governor and his staff of acting like “jackasses” for refusing an invitation to justify his choice on-air.

“It sounds like they’re mad and angry that they’re getting called out for picking somebody that’s a RINO. They’re just mad that we’re trying to get to the bottom of it before I think he makes a big mistake,” said Hannity.

He gave out the number to the governor’s office and urged his listeners to clog the phone lines with a message that Collins is the “perfect fit” for the job.

“It’s kind of sad. They don’t even want to hear from conservatives, without whose help Kemp doesn’t become the governor,” Hannity said. “I’m standing true to conservative principles.”

The attack was muted somewhat by the fact that Hannity gave out the phone number at 3:40 p.m., about an hour before state offices close. And he was immediately followed on WSB Radio by fellow conservative Erick Erickson, who argued the other side. Erickson pointed to Kemp’s support for legislation that would bar nearly all abortions in Georgia as evidence that the governor’s judgment should be trusted.

Hannity kept up his attacks on the governor on his Monday night TV show.

“Brian Kemp is appointing what appears to be an untested, big Republican Romney donor described by many as a RINO,” he said. “Why appoint a huge Romney supporter, not a Trump supporter?”

Hannity focused on U.S. Rep. Doug Collins, R-Gainesville, as “a rock star.” Collins has indicated he might run for the seat in 2020 if not appointed by Kemp. “He has single-handedly helped spearhead the GOP’s coup resistance with great, great courage and conviction – unlike so many others,” Hannity declared.

Question: Exactly what does “single-handedly helped” actually mean?


Gov. Brian Kemp has scheduled a 10 a.m. Wednesday gathering at the state Capitol to announce his choice for the U.S. Senate. Neither U.S. senator from Georgia is expected to be there -- the chamber has votes scheduled that day, but Johnny Isakson has vowed to back the governor's choice of Kelly Loeffler to replace him.

Attorney General Chris Carr, a former Isakson chief of staff, will be there. The absence of others would be telling.

One thing to keep in mind: The bond between House Speaker David Ralston and U.S. Rep. Doug Collins of Gainesville is pretty strong. Collins was a member of the state House when Ralston made his first, unsuccessful bid for the speakership in 2008. Collins insisted on casting his vote for Ralston from his reservist posting in the Mideast -- when he could easily have ducked the issue.


Two Twitter parody accounts bearing Kelly Loeffler's name have appeared here and here.

More worrisome for the coming Loeffler election campaign might be a photo of Loeffler paired with former Democratic gubernatorial candidate Stacey Abrams -- which we’ve already seen in a number of GOP Twitter feeds.

A spokeswoman for Abrams confirmed that the photo is genuine, although it has been clearly cropped to eliminate others in the frame. The photo appears to have been taken at an Atlanta Dream event -- in August, Abrams joined a newly formed board of advocates for the Women's National Basketball Players Association. Loeffler is a co-owner of the Dream.

=====
Isomers by computed energy, kcal/mol (gas phase, no zero-point energy; best shapes found; from a machine-learned potential, ±0.6 kcal/mol)

isomer,energy
C=CC(=C)B1OC1C,0.0
C=CC(=C)[BH-](C)C#[O+],6.1
C=C1BC(=C)OCC1,11.7
C=C1BC(=C)C(C)O1,12.3
C=CC(=C)BC(C)=O,18.1
C=C=CCC1(C)BO1,23.5
CC(=O)BC1=CCC1,26.4
=====

We think we recognize a slice of former WNBA president Lisa Borders’ face on the right. We’ve lodged an inquiry with the Atlanta Dream organization:

icon to expand image

A bit of trivia: Abrams ran Border’s unsuccessful 2009 bid for mayor of Atlanta.


Today is Election Run-off Day in cities across Georgia. Mayoral contests in cities from Smyrna to Savannah to Valdosta are at stake, as are council positions. The state Democratic party has set up a "voter protection hotline" for any reports of polling station problems: 1-888-730-5816.


Vice President Mike Pence will join Tuesday festivities in the U.S. Senate to honor the retiring Johnny Isakson.

Senate Majority Leader Mitch McConnell and Minority Leader Chuck Schumer are co-hosting a rare, bipartisan luncheon for members, which Pence plans to attend. (Although mostly ceremonial in nature, the vice president serves as the Senate’s presiding officer.)

Isakson, of course, is famously known for inviting members of both parties to his annual barbecue. We've heard rumors that some senators are thinking aloud about how to continue the tradition after he leaves at the end of the year.

At about 2:30 p.m., Isakson will give his farewell speech on the Senate floor. The theme, naturally, is bipartisanship. After that, a couple dozen senators will line up to say a few words. Georgia’s other senator, David Perdue, will preside.

U.S. Reps. John Lewis and Tom Graves, will be allowed on the Senate floor to sit with Isakson's staff during the speeches. His family members will watch from the gallery above.


Exactly one name will be on the Republican presidential primary ballot on March 24: that of incumbent Donald Trump. The Georgia GOP has joined several other state party organizations that have barred all other candidates.

Georgia officials announced Monday that the party’s executive committee had considered requests from Trump and four other candidates -- President R19 Boddie, Rocky Da Le Fuente, former U.S. Rep. Joe Walsh and former Massachusetts Gov. Bill Weld -- before unanimously deciding to omit all but the president.

State GOP chair David Shafer said in a statement that Trump was the only candidate “with any significant level of support among Republican voters in Georgia who ‘unambiguously’ pledged to support the Republican nominee for president.” (That’s a pledge Trump himself famously didn’t make in 2016.)

Walsh accused the Georgia GOP of “calcifying around a cancerous criminal.”

“Rather than uphold our values and embrace healthy political debate and discourse, the Georgia Republican Party bosses have chosen to disenfranchise their own voters simply to protect a man who is unfit for office,” he said.

And Weld blasted the party's decision in a Tweet late Monday: 

"Apparently @realDonaldTrump's bromance with Putin extends to emulating the Russian's approach to elections. The #GAGOP just decided the Georgia Republican Presidential Primary ballot will have only one candidate on it: Donald Trump. What is DJT afraid of?"